second day quick recap

No..not generic stuff but stuff with some cross over appeal. Stuff like Midnight, Acid Witch, Nunslaughter, Bones, Scythe and stuff. I know not many here like these bands but it would add an injection to the turnout. Even if it was just the second stage even. Just so there is a crowd on both stages.

[simulation data, not part of this text]
<<<
Calculated reactions, lowest barriers found (gas phase, no zero-point energy; reactants and products apart; closed-shell steps only)

Reactant: CCC1C=NNC1
Product: CCC1=C[N-][NH2+]C1
Reaction energy: 39 ± 1 kcal/mol
Barrier: 60 ± 1 kcal/mol

Reactant: CCC1C=NNC1
Product: CCC1C=[NH+][N-]C1
Reaction energy: 24 ± 1 kcal/mol
Barrier: 66 ± 1 kcal/mol

Reactant: CCC1C=NNC1
Product: C=[NH+][N-]/C=C/CC
Reaction energy: 37 ± 1 kcal/mol
Barrier: 66 ± 1 kcal/mol

Reactant: CCC1C=NNC1
Product: C1=CNNC1.C=C
Reaction energy: 40 ± 1 kcal/mol
Barrier: 72 ± 1 kcal/mol

Reactant: CCC1C=NNC1
Product: CCC1[C]NNC1
Reaction energy: 37 ± 1 kcal/mol
Barrier: 75 ± 1 kcal/mol

Reactant: CCC1C=NNC1
Product: CCC1CN=NC1
Reaction energy: 1 ± 1 kcal/mol
Barrier: 109 ± 2 kcal/mol


Reactant: N#C[C@@H]1C=CC[C@H]1F
Product: F.N#CC1=CCC=C1
Reaction energy: 6 ± 1 kcal/mol
Barrier: 58 ± 1 kcal/mol

Reactant: N#C[C@@H]1C=CC[C@H]1F
Product: F.N#CC1C=CC=C1
Reaction energy: 11 ± 1 kcal/mol
Barrier: 62 ± 1 kcal/mol

Reactant: N#C[C@@H]1C=CC[C@H]1F
Product: F[C@@H]1CC=C[C@]12C=N2
Reaction energy: 39 ± 1 kcal/mol
Barrier: 77 ± 2 kcal/mol


Reactant: CC1(C)C[SiH2]1.CS/C=C/CO
Product: CS/C=C/CO[SiH2]C(C)(C)C
Reaction energy: -61 ± 1 kcal/mol
Barrier: 22 ± 1 kcal/mol

Reactant: CC1(C)C[SiH2]1.CS/C=C/CO
Product: CSC[C@@H](CO)[Si@@H]1CC1(C)C
Reaction energy: -28 ± 1 kcal/mol
Barrier: 51 ± 1 kcal/mol
>>>

This sounds like a great idea to me. I don't know why people are so resistant to it, especially if there are two stages. If you don't like the hard stuff you can watch another band instead.
As for my recap of the show... I spent most of the time by the second stage.

*Olorin were boring and unremarkable.
*Ancient Dreams were something of a positive surprise. Their first two songs were awful. When I heard them, I really thought they had no hope. So I was shocked that their two other songs were very good! And "Angel Witch" killed of course.
*Demon Bitch was the best band of the day for me. They have a very original sound and unpredictable songwriting. I hope they come back next year.
*Borrowed Time are good at what they do, but it's just too much of the same sort of stuff as everyone else. I enjoyed them but they're not a stand out band for me.
*Winterhawk were OK. Of the two soft bands at the festival, I greatly preferred Ashbury.
*Viking were boring as hell.
*Oz didn't do it for me. After hours and hours of heavy metal, they were a bit dull. It was nice to hear "Turn the Cross Upside Down" and "Fire in the Brain," though.
As for my recap of the show... I spent most of the time by the second stage.

*Olorin were boring and unremarkable.
*Ancient Dreams were something of a positive surprise. Their first two songs were awful. When I heard them, I really thought they had no hope. So I was shocked that their two other songs were very good! And "Angel Witch" killed of course.
*Demon Bitch was the best band of the day for me. They have a very original sound and unpredictable songwriting. I hope they come back next year.
*Borrowed Time are good at what they do, but it's just too much of the same sort of stuff as everyone else. I enjoyed them but they're not a stand out band for me.
*Winterhawk were OK. Of the two soft bands at the festival, I greatly preferred Ashbury.
*Viking were boring as hell.
*Oz didn't do it for me. After hours and hours of heavy metal, they were a bit dull. It was nice to hear "Turn the Cross Upside Down" and "Fire in the Brain," though.

I hope Demon Bitch catch some attention as well from thier show.

that is a funny review of the Ancient Dreams set.
I didn't care to see Viking or whoever was on second stage at that time so I went back to the hotel to drop of my shit (figuratively and literally) so I was nice and refreshed for Oz. :)

+++
Computed reactions, easiest found (gas phase, no zero-point energy; products apart; closed-shell steps only; machine-learned potential)

{
 "reactant": "C=C1CC/C(=C\\C)NC1",
 "reactions_kcal_mol": [
  {
   "product": "C=C1CCC(=N)C(C)C1",
   "barrier": 43.0,
   "reaction_energy": -12.8,
   "error": 0.6,
   "type": "[3,3] sigmatropic shift"
  }
 ]
}


{
 "reactant": "CC1=C=C(S)C(C)=NC1",
 "reactions_kcal_mol": [
  {
   "product": "CC1=CC(=S)C(C)=NC1",
   "barrier": 21.4,
   "reaction_energy": -48.9,
   "error": 0.6,
   "type": "[1,3] hydrogen shift"
  },
  {
   "product": "C=C(C)C#CS.CC#N",
   "barrier": 36.1,
   "reaction_energy": -2.0,
   "error": 0.6,
   "type": "retro-[4+2] cycloaddition"
  },
  {
   "product": "C=NC(C)C(=S)C#CC",
   "barrier": 62.4,
   "reaction_energy": -1.0,
   "error": 2.2
  },
  {
   "product": "CC1=C=C([S-])C(C)=[NH+]C1",
   "barrier": 67.7,
   "reaction_energy": 9.5,
   "error": 0.7,
   "type": "[1,4] hydrogen shift"
  },
  {
   "product": "C=C1NCC(C)=C=C1S",
   "barrier": 68.8,
   "reaction_energy": 6.3,
   "error": 0.7,
   "type": "[1,3] hydrogen shift"
  }
 ]
}


{
 "reactant": "O=CC1=P23C=CC12S3",
 "reactions_kcal_mol": [
  {
   "product": "S=C1C=CP23=C1C2O3",
   "barrier": 9.0,
   "reaction_energy": -39.1,
   "error": 0.6
  },
  {
   "product": "O=CC1=PC=CC1=S",
   "barrier": 17.0,
   "reaction_energy": -57.8,
   "error": 2.1
  },
  {
   "product": "O=CC#C/C=C\\P=S",
   "barrier": 19.6,
   "reaction_energy": -35.5,
   "error": 0.6
  },
  {
   "product": "O=CC1=C2C=CP2S1",
   "barrier": 22.4,
   "reaction_energy": -26.9,
   "error": 0.6
  },
  {
   "product": "C1=COC2C=PSC=12",
   "barrier": 34.9,
   "reaction_energy": -9.9,
   "error": 0.6
  }
 ]
}


{
 "reactant": "C[C@]12CC[C@H](C=N1)CC2",
 "reactions_kcal_mol": [
  {
   "product": "C=C.CC1=NC=CCC1",
   "barrier": 58.9,
   "reaction_energy": 38.8,
   "error": 0.7,
   "type": "retro-[4+2] cycloaddition"
  },
  {
   "product": "CC1=CCC(C=N)CC1",
   "barrier": 75.2,
   "reaction_energy": 11.6,
   "error": 2.1
  },
  {
   "product": "C[C@]12CC[C@H]([C]N1)CC2",
   "barrier": 79.4,
   "reaction_energy": 33.9,
   "error": 0.6,
   "type": "[1,2] hydrogen shift"
  },
  {
   "product": "C=CC1CCC(C)=NC1",
   "barrier": 86.5,
   "reaction_energy": 15.8,
   "error": 0.6
  }
 ]
}


{
 "reactant": "C=C(C)C(C)(/C=C/C)C(=C)F",
 "reactions_kcal_mol": [
  {
   "product": "C=C(F)[C@@]1(C)C(=C)C[C@@H]1CC",
   "barrier": 62.7,
   "reaction_energy": 2.2,
   "error": 2.1
  },
  {
   "product": "C=C(C)[C@@]1(C)[C@@H]2[C@H](C)C[C@@]21F",
   "barrier": 64.2,
   "reaction_energy": 15.9,
   "error": 2.1
  },
  {
   "product": "C#CC.C=C(C)/C(C)=C(/C)F",
   "barrier": 69.9,
   "reaction_energy": 31.2,
   "error": 0.8
  },
  {
   "product": "C#CF.C=C(C)/C(C)=C/CC",
   "barrier": 87.6,
   "reaction_energy": 52.9,
   "error": 0.8
  },
  {
   "product": "C=C(C)[C@@]1(C)C=C(C)C[C@@H]1F",
   "barrier": 116.8,
   "reaction_energy": -20.8,
   "error": 0.8
  }
 ]
}


{
 "reactant": "FC(Cl)(SBr)N1C[SiH2]1",
 "reactions_kcal_mol": [
  {
   "product": "F/C(=N/C[SiH2]Cl)SBr",
   "barrier": 19.9,
   "reaction_energy": -41.8,
   "error": 0.6
  },
  {
   "product": "F[SiH2]C/N=C(\\Cl)SBr",
   "barrier": 22.8,
   "reaction_energy": -55.6,
   "error": 0.6
  },
  {
   "product": "F/C(Cl)=N\\C[SiH2]SBr",
   "barrier": 23.9,
   "reaction_energy": -27.9,
   "error": 0.6
  },
  {
   "product": "F[SiH2]C/N=C(/Cl)SBr",
   "barrier": 25.2,
   "reaction_energy": -50.8,
   "error": 0.6
  }
 ]
}
+++

I don't like the idea of adding extreme bands at all. I would rather have to make tough decisions and miss out on bands like Winterhawk and Lords Of The Trident because a band I'd rather see is playing main stage then have a choice between a band that someone decided was a big draw for the traditional crowd (but might not be for me) and a band I can't stand.
Odin is waiting for you check for them still. I kid I kid. They were a good booking but not a draw and people really didnt seem to watch to watch them. Then again there were a few bands like this.

Unrelated to the piece above, simulation data:
'''
Computed reactions, easiest found (electronic energies, gas phase; products apart; closed-shell steps only; machine-learned potential)

C=CC#CN(C)N=C=O

| product | reaction energy (kJ/mol) | barrier (kJ/mol) |
|---|---|---|
| C=CC(=C=NC)OC#N | -55 ± 3 | 103 ± 3 |
| C=CC#CN=C.N#CO | 27 ± 3 | 174 ± 3 |

---

C[C@]12CC[C@@]1(N)C=NO2

| product | reaction energy (kJ/mol) | barrier (kJ/mol) |
|---|---|---|
| C=C(N)/C=N\OC(=C)C | 65 ± 3 | 218 ± 3 |
| C=C.Cc1oncc1N | 35 ± 3 | 238 ± 9 |
| C=C1CCC1(N)/C=N\O | 93 ± 3 | 297 ± 3 |
| C[C@]12CC[C@@]1(N)[C]NO2 | 144 ± 3 | 310 ± 3 |
| CC1=CCC1(N)/C=N\O | 85 ± 3 | 320 ± 3 |
| CC1CCC(=N)C=NO1 | 11 ± 3 | 367 ± 3 |
| CCC1(C)ON=CC1=N | -37 ± 3 | 390 ± 3 |

---

B[C@]12O[C@H]1CC2=S

| product | reaction energy (kJ/mol) | barrier (kJ/mol) |
|---|---|---|
| BC1=C(CC=O)S1 | -31 ± 2 | 80 ± 2 |
| BC1=C([S-])CC=[O+]1 | -56 ± 2 | 87 ± 9 |
| BC1CC(=S)C1=O | -101 ± 2 | 119 ± 2 |

---

CSC[C@]1(F)NP[C@H]1Cl

| product | reaction energy (kJ/mol) | barrier (kJ/mol) |
|---|---|---|
| CSCC1=NPC1Cl.F | 55 ± 3 | 201 ± 3 |
| CSCC12N=[PH]1C2Cl.F | 62 ± 3 | 209 ± 3 |
| CSCC(=N)F.P=CCl | 102 ± 3 | 247 ± 3 |
| CSCC(=N)C(Cl)PF | -67 ± 3 | 254 ± 3 |
| CSCC1(F)C=PN1.Cl | 69 ± 3 | 255 ± 3 |

-----

Easiest reactions found, calculated (gas phase, electronic energies; reactants and products apart; closed-shell steps only; from a machine-learned potential, ±0.6 kcal/mol)

{
 "reactant": "C=C=C(S)C(=C)CN",
 "reactions_kcal_mol": [
  {
   "product": "C=C1CC(CN)=C1S",
   "barrier": 33,
   "reaction_energy": -9,
   "type": "ring closure (ring of 4)"
  },
  {
   "product": "C=C1S/C1=C(\\C)CN",
   "barrier": 42,
   "reaction_energy": -3
  },
  {
   "product": "C=CC(=S)C(=C)CN",
   "barrier": 46,
   "reaction_energy": -16,
   "type": "[1,3] hydrogen shift"
  },
  {
   "product": "C#C/C(S)=C(\\C)CN",
   "barrier": 49,
   "reaction_energy": -1,
   "type": "[1,5] hydrogen shift"
  }
 ]
}
{
 "reactant": "C=CC(C)CN(C)O",
 "reactions_kcal_mol": [
  {
   "product": "C[C@H]1CN(C)O[C@@H]1C",
   "barrier": 53,
   "reaction_energy": -14
  },
  {
   "product": "C=CC(C)CN=C.O",
   "barrier": 59,
   "reaction_energy": -21,
   "type": "loss of water"
  },
  {
   "product": "C=CC(C)/C=N/C.O",
   "barrier": 60,
   "reaction_energy": -24,
   "type": "loss of water"
  },
  {
   "product": "CC1CCON(C)C1",
   "barrier": 66,
   "reaction_energy": -15
  },
  {
   "product": "C[C@H]1CN(O)C[C@@H]1C",
   "barrier": 93,
   "reaction_energy": -18
  },
  {
   "product": "C=CC(C)C.CN=O",
   "barrier": 106,
   "reaction_energy": 22
  }
 ]
}
{
 "reactant": "[BH3-][N+]#CS(C)(=O)=O",
 "reactions_kcal_mol": [
  {
   "product": "CS(=O)(=O)C1=[NH+][BH2-]1",
   "barrier": 30,
   "reaction_energy": -3
  },
  {
   "product": "CS1(=O)=C=[NH+][BH2-]O1",
   "barrier": 36,
   "reaction_energy": -17
  },
  {
   "product": "[BH3-][N+]#CS(=C)(=O)O",
   "barrier": 65,
   "reaction_energy": 43,
   "type": "[1,3] hydrogen shift"
  }
 ]
}
{
 "reactant": "C/C=C(/F)C(C)O",
 "reactions_kcal_mol": [
  {
   "product": "C=C/C(F)=C(/C)O.[H][H]",
   "barrier": 70,
   "reaction_energy": 32,
   "type": "loss of hydrogen"
  },
  {
   "product": "CC#CC(C)O.F",
   "barrier": 73,
   "reaction_energy": 24,
   "type": "loss of hydrogen fluoride"
  },
  {
   "product": "C=C/C(F)=C\\C.O",
   "barrier": 73,
   "reaction_energy": 11,
   "type": "loss of water"
  },
  {
   "product": "CC=C=C(C)O.F",
   "barrier": 77,
   "reaction_energy": 22,
   "type": "loss of hydrogen fluoride"
  },
  {
'''
(end of the data)

Trust me! You know I tried to generate some sponsorship for them.
The reality was that it was so close to the festival time.
If it were a few months prior, some $$$ could have been raised.
*Ancient Dreams were something of a positive surprise. Their first two songs were awful. When I heard them, I really thought they had no hope. So I was shocked that their two other songs were very good! And "Angel Witch" killed of course.

You MUST write our press releases!!!!
All kidding aside, I appreciate your honesty. I truly do.

I am glad you liked the live set.
DMR - Fuck Off! (LOL kidding) What is so boring and unremarkable about Olórin? Was it the music itself or the stage presence and overall atmosphere? I'm of a school of thought where the music should speak for itself, which is why I don't do or say much to the audience. I like to sit back and let the music do the work rather than be like all rockstar and be like "How's everyone doing tonight?" I saw Nile play once in Chicago, and I swear Dallas kept saying stupid shit like that after every song and it was getting real annoying.

I got fucking trashed Saturday, so I don't really remember much. All the bands that I saw were great though, especially Borrowed Time, Oz, and Gates of Slumber.